Very glad you got in touch with us Fedro. It's hard finding groups of drivers that are as dedicated to the same spirit as we are, it's what really makes the game grow past its prime.
For a short introduction: I'm the co-founder of Pure, Edward Gomez. 2012 GT Academy United States Silverstone finalist, motorsports enthusiast, sci-fi and paranormal dork, and now have a new-found passion in organizing championships and events for others to enjoy. Pure came together, like most good things, on a whim. I was racing in a big mixed class GT5 Super GT series last year during the summer and was having a good time, then after a while I encountered something that really woke me up to what I was doing. I had an on track altercation with a fellow racer in our Monaco round, he punted me, shoved me into the walls, squeezed me out, constantly cut me off when I had a clean pass and sent me into damage. I got so mad I couldn't even see straight, that was the only time I've ever rage quit. I realized I wasn't having fun anymore so I quit, right then and there and never looked back to that particular organization.
-- simulation data --
=====
Computed reactions, easiest found (gas phase, electronic energies; relative to separate molecules; ±4 kJ/mol)

# CBC.COCOc1ccccc1
→ COCO[C@H]1C=C[C@H](B(C)C)C=C1: reaction energy 17 kJ/mol; activation energy 170 kJ/mol
→ COCOC1=CCC=CC1B(C)C: reaction energy 3 kJ/mol; activation energy 177 kJ/mol
→ C[O+]1COC2(C=CCC=C2)[B-]1(C)C: reaction energy 0 kJ/mol; activation energy 208 kJ/mol
=====
People were shocked because I was one of the main members of the league (WSGTC) and they saw me as one of the very few reliable and consistent administrators. A few PM'ed me begging for me to say but I just let them know what my principals were and they understood. But then I got a very exciting PM from a good friend of mine that was also an administrator, Dennis Hortin. He PM'ed me and a couple of the other few drivers who were consistently clean and made an offer, " Let's forget about all of these people ruining our races, let's make a private championship." And that ended up being the best series we ever ran; PURE | Japanese Grand Touring Series. GT500 racing at its absolute best, the funnest, closest, cleanest racing we could ever imagine, it was a great thing. After that, we decided we wanted others to have just as much fun so we began helping each other run series on GT Planet. If one of the core members of Pure wanted to try a new series we would give our full support and start racing with them, then we would help them with racing incidents and solving other matters that came along with running a successful championship. We did it because it was fun for us. After a while we started to gain a great reputation for clean driving, respect, and dedication to serious organized racing in GT5. After a while we were invited into a all-forum GT500 championship where we would put together our 3 fastest drivers to pit them against the 3 fastest hand-picked drivers from across all of the various GT500 leagues on GT Planet in order to battle it out in one race to see which league was best - we finished 1-2-3. It was a great achievement and gave us that much more of a reputation. Now, a year later, we've run more than a dozen successful championships, spot races, and endurance events and plan on doing many more to come. We're currently dedicated all of our focus and strength into the Pure Japanese Grand Touring Series 2, follow up to the incredibly successful first season - it's invitation only, but any GT Surgeons that would like to race in it are more than welcome, you're all good to race in our book, we pour our hearts and souls into our series. Link here: Whether in GT5, GT6, pCars, Assetto Corsa, or whatever our drivers go - we will be there.
Fedro approached me a while back asking if we'd be interested in running the innagrual cross-forum championship founded by GTS. I thought it was a great idea and am fully dedicated to organizing and seeing it come to light. Racing it would be the best though